UBC Health Executive
(a table of results from elsewhere)
Computed reactions, easiest found (gas phase, electronic energies; from a machine-learned potential, ±0.5 kcal/mol)

Start: CC(/N=C/[O-])[NH+]=O
* CC(N=C=O)NO, reaction energy -53.7 kcal/mol; Ea = 4.1 kcal/mol  ([1,5] hydrogen shift)
The UBC Health Executive sets the goals for UBC Health that are aligned with the strategic plans of the university and of the health faculties. Specific initiatives and required resources are identified to achieve the desired outcomes.
UBC Health works under the Office of the Vice-President, Health to enhance and enable interprofessional and collaborative health education and research to train people, develop knowledge, and shape policy—seeking to address inequities and improve the systems that produce health. The Office of the Vice-President, Health advances these aims by promoting and facilitating equitable collaborations across disciplines and faculties at UBC’s Vancouver and Okanagan campuses that collectively contribute to UBC Health, as well as with communities, institutions, and government organizations around the province.
The UBC Health Executive sets the goals for UBC Health that are aligned with the strategic plans of the university and of the health faculties. Specific initiatives and required resources are identified to achieve the desired outcomes.
- Provide guidance on the strategic goals of UBC Health.
- Provide support and championship for priorities and initiatives of UBC Health.
- Provide oversight for UBC Health committees.
- Ensure that the priorities of UBC Health are aligned with the strategic direction of the university and of the health faculties.
- Identify key issues of interprofessional/interdisciplinary/multi-sectoral systems challenges and recommend strategic actions that enable and strengthen approaches to health education and research, across Vancouver and Okanagan campuses.
Issues advanced by the UBC Health Council and committees from each of the core areas of UBC Health in education, research, and systems. Executive may bring issues and propose agenda items to these groups, as well as the Patient and Community Advisory Committee and Health Student Caucus for input.
Composition and Organization
- Chaired by the Vice-President, Health.
- Supported by staff from UBC Health.
- Membership consisting of Deans and Vice-Presidents of health and human service faculties at UBC (Vancouver and Okanagan), Provosts of UBC Vancouver and Okanagan campuses.
- Meetings scheduled twice per year, or as needed for 120 minutes.
- Decisions made by consensus.
- Terms of Reference reviewed annually.
Expectations and Obligations of Members
- Foster and contribute to open, collaborative and respectful discussions.
- Members bring forward and help identify agenda items in advance of meetings.
- Read and review all meeting materials which, combined with active participation time, is expected to require an average commitment of up to 20 hours per year of membership.
- Actively participate in all meetings, drawing on their own knowledge, expertise and experience to provide constructive advice.
- Dermot Kelleher, Vice-President, Health; Dean, Faculty of Medicine (Chair)
- Christie Newton, Associate Vice-President, Health
- Joseph Anthony, Associate Dean, Health Professions, Faculty of Medicine
- Gage Averill, Provost and Vice-President, Academic
- Clare Haru Crowston, Dean, Faculty of Arts
- Andreas Esteves, Dean pro tem, Faculty of Dentistry
- Jan Hare, Dean pro tem, Faculty of Education
- Dean Jones, Vice Dean, Health Engagement, Faculty of Medicine
- Mark MacLachlan, Dean pro tem, Faculty of Science
- Gail Murphy, Vice-President, Research and Innovation
- James Olson, Dean, Faculty of Applied Science
- Lalitha Raman-Wilms, Dean, Faculty of Pharmaceutical Sciences
Unrelated to the page above, a table of results:
____________
Calculated reactions, lowest barriers found (gas phase, no zero-point energy; products apart)

reaction, barrier, reaction energy (kcal/mol)
NC(=S)C(=O)O >> N=C(S)C(=O)O  40.6 ± 0.4  8.5 ± 0.4
NC(=S)C(=O)O >> N=C1SC1(O)O  42.5 ± 0.4  39.8 ± 0.4
NC(=S)C(=O)O >> NC=S.O=C=O  68.9 ± 0.4  -8.8 ± 0.4
O=NC1=C2OC(=O)C1CS2 >> O=NC1=CCSC1=O.[C-]#[O+]  28.1 ± 2.1  -51.9 ± 2.1
O=NC1=C2OC(=O)C1CS2 >> O=C1OC(=S)C2=NOCC12  31.5 ± 2.3  -65.5 ± 2.1
O=NC1=C2OC(=O)C1CS2 >> O=C1O[C@@]23SC[C@@]12/C3=N\O  39.1 ± 2.1  9.8 ± 2.1
____________
- Rehan Sadiq, Provost and Vice-President, Academic, UBC Okanagan
- Elizabeth Saewyc, Director, School of Nursing, Faculty of Applied Science
- Melanie Stewart, Vice-President External Relations
- Marie Tarrant, Dean pro tem, Faculty of Health and Social Development, UBC Okanagan
- David Wright, Program Director for the Food, Nutrition, and Health Program in LFS